<<<
Calculated relative energies of isomers, kcal/mol (gas phase, electronic energies; best shapes found; machine-learned potential, ±0.6 kcal/mol)

CC[C@@H](C)[C@H](Cl)CC#N  0
CC[C@H]1CC(=N)C[C@H]1Cl  0
CC[C@@H](C)[C@H](Cl)C=C=N  27

---

CNC(C)(S)C#N  0
CNC1(C)SC1=N  14
C[NH2+]C(C)([S-])C#N  18

---

C/C=C\C1=NC1(F)CF  0
CCC#C/N=C(\F)CF  2
CCC=C=N/C(F)=C/F  2

---

CCC(CC)=NO  0
CCC(CC)=[NH+][O-]  10
C/C=C(\CC)NO  15

---

O=C[C@H]1[C@H](Cl)[C@H](F)C=CP1F  0
O=C(F)[C@@H]1PC=C[C@@H](F)[C@H]1Cl  7
O[C@]1(F)[C@@H]2P=C[C@H]1[C@@H](F)[C@H]2Cl  16

---

C=C(N)P1C(=O)CNC1C  0
C=C(N)PC1CC(=O)CN1  5
C/C(N)=P\C1C=C(O)CN1  14
C=C(N)P1C(=O)CC1NC  16
C=C(N)P1[C@@H]2C[C@@]1(O)CN2  19
>>>

Give each line above that contains "NC1".

CNC1(C)SC1=N  14
C/C=C\C1=NC1(F)CF  0
C=C(N)P1C(=O)CNC1C  0

I have both owned, and occasionally bred dachshunds since the late 1960s. In those early times, Dachies were a popular breed of dog in Australia, but over time, public interest in the breed has declined sharply. Dachies are said to have weak spines and thus are highly susceptible to spinal damage. During the many years I have been associated with dachshunds I have never owned a dog that has had back problems, except for my bitch Bridget who fell over a steep embankment onto her back and injured herself. This injury was quickly repaired with two sessions of acupuncture.
I am suggesting that over the years the dachshund became a much maligned breed, and I feel that this is a great pity. Dachshunds are very outgoing and, if appropriately bred and trained, are fearless hounds. For example, Dachies are quite prepared to follow rabbits, snakes and other vermin down burrows with total disregard for their own safety. The characteristic can be traced back more than three hundred years.
Dachshunds are intelligent and clean dogs, and they normally get along well with children and older people. They can also be very stubborn dogs when they put their minds to it. It now seems that a resurgence of the popularity of the dachshund breed is now occurring in Australia. I recently read that dachshunds are now the second most sought after breed of dogs in Australia [after French bulldogs].
I hope that you enjoy the range of Dachie material that I have provided for you to enjoy that follows.
I introduce you to my miniature dachshund Max. Max was born in Wagga Wagga in 2014. The following three photographs were taken when Max was nearly three years of age. He is now nine
The following three photographs are of Max’s son Nicco and others. These others range over different times, including up to December 2022
Max out for his walk
Tickle my tummy please
Max in his backyard. His boss needs to mow the grass
Max’s son Nicco in late 2021. Nicco was born in November 2020. His mother’s name is Velvet
Nicco with my son Chris 2021
Max and Nicco with Ray at Ray and Chris’s hobby farm 2021 [farm]
Nicco being privileged with a treat by Father Christmas 2022
Merry Christmas from Max and Nicco 2022 at the farm
Nicco tired out at the farm
Nicco, Max and friend resting at the farm
Max and Nicco following a party at the farm 2021
Dachshund videos:
Hilarious video of a dachshund on holiday
Five week old miniature Dachies
Dachies love their lion friend
1,000 Dachshunds Gathered For A Mass Walk In London
Why do people love dachshunds?
Speedy sausage dogs take to the track
This boy loves playing with lit roman candles
Two Dachshunds teach a snake a thing or two
Dachshund website:
A detailed description of the dachshund breed
Two special pictures I chose to make your day: